____________
Isomers by computed energy, kcal/mol (gas phase, no zero-point energy; best shapes found; ±0.6 kcal/mol)

CCCOC/C(=N\C)C(=S)Br  0.0
CCCOCC1=C(Br)SN1C  15.0
C=C(C(=S)Br)N(C)OCCC  30.5

CCNC1=NCCO1  0.0
NCCC1=NCCO1  2.4
C1COC2(CCN2)N1  22.3
OCC/N=C1/CCN1  23.5

N=C1CCCC1OC(Cl)Cl  0.0
NC1CCC=C1OC(Cl)Cl  6.6
C[C@H]1CC(=N)[C@@H]1OC(Cl)Cl  18.9
C=CC(OC(Cl)Cl)C(=C)N  19.1
N[C@]12CC[C@H]1[C@@H]2OC(Cl)Cl  37.2

O=C1C=CO[SiH2]C=C1  0.0
O=c1ccoc([SiH3])c1  22.7
OC1=C=C([SiH3])OC=C1  68.6

O=C1C[SiH2]OCOC1[SiH3]  0.0
C[Si@H]1OCO[C@]1([SiH3])C=O  0.4
C[Si@H]1OCO[C@@H]([SiH3])C1=O  2.2
C[SiH2]OCOC([SiH3])=C=O  27.4

C/C=C/[C@@H](F)[C@H](N)F  0.0
C=C(C)[C@@H](F)[C@H](N)F  1.5
CC/C=C(/F)C(N)F  3.0
N[C@H](F)[C@H](F)C1CC1  6.5
[NH3+]C(F)[C-](F)C1CC1  82.8

* * *

Calculated reaction path (electronic energies, gas phase; from a machine-learned potential, ±3 kJ/mol)

CC#CC=C(N)N → CC=C=CC(=N)N ([1,5] hydrogen shift)

Start (Å)
C -3.281 0.377 0.145
C -1.913 -0.127 0.069
C -0.785 -0.567 0.017
C 0.548 -1.050 -0.033
C 1.605 -0.207 -0.066
N 2.918 -0.624 -0.265
N 1.494 1.164 0.091
H -3.894 -0.271 0.769
H -3.740 0.427 -0.842
H -3.301 1.375 0.579
H 0.723 -2.116 -0.027
H 3.564 -0.200 0.383
H 3.016 -1.626 -0.271
H 2.079 1.687 -0.540
H 0.536 1.480 0.076

Saddle point (Å), 183 kJ/mol above the start
C 2.655 -0.540 0.418
C 1.428 -0.394 -0.403
C 0.385 -1.078 -0.698
C -0.964 -0.962 -0.679
C -1.376 0.284 -0.091
N -2.704 0.640 -0.223
N -0.471 1.119 0.364
H 2.772 -1.553 0.799
H 2.595 0.144 1.266
H 3.545 -0.274 -0.150
H -1.637 -1.459 -1.361
H -3.037 1.345 0.410
H -3.340 -0.131 -0.331
H -0.818 2.059 0.511
H 0.734 0.709 -0.302

Product (Å), 9 kJ/mol from the start
C 2.732 -0.800 0.130
C 1.804 -0.050 -0.781
C 0.505 -0.153 -0.744
C -0.802 -0.255 -0.685
C -1.638 0.606 0.182
N -2.986 0.279 0.138
N -1.121 1.572 0.838
H 2.175 -1.439 0.810
H 3.328 -0.102 0.718
H 3.421 -1.418 -0.447
H -1.306 -0.997 -1.295
H -3.549 0.651 0.884
H -3.209 -0.673 -0.096
H -1.828 2.059 1.384
H 2.239 0.630 -1.504

Bond lengths, start to saddle to product (Å; atoms in order): N7–H15 1.01, 1.44, 4.20; C2–H15 2.93, 1.31, 1.08


C=NN=C=C(SC)C(C)OC → COC(C)/C(SC)=C1/CN=N1 (ring closure (ring of 4))

Start (Å)
C 1.020 -3.933 -2.301
N 0.369 -3.016 -1.701
N 1.245 -1.945 -1.340
C 0.680 -0.939 -0.897
C 0.236 0.180 -0.376
S 0.054 1.550 -1.469
C -1.656 2.050 -1.185
C -0.014 0.275 1.131
C -1.429 -0.126 1.504
O 0.202 1.579 1.608
C 1.572 1.929 1.629
H 2.087 -3.856 -2.489
H 0.463 -4.802 -2.623
H -1.783 2.417 -0.171
H -2.340 1.230 -1.392
H -1.844 2.860 -1.887
H 0.689 -0.413 1.618
H -2.152 0.549 1.053
H -1.632 -1.137 1.156
H -1.545 -0.087 2.585
H 2.007 1.904 0.628
H 1.635 2.939 2.021
H 2.130 1.251 2.281

Saddle point (Å), 150 kJ/mol above the start
C 0.621 -2.760 -1.976
N 0.945 -3.342 -0.797
N 1.536 -2.370 -0.105
C 1.012 -1.292 -0.669
C 0.434 -0.128 -0.388
S 0.257 1.057 -1.668
C -1.440 1.632 -1.456
C 0.012 0.142 1.060
C -1.389 -0.364 1.343
O 0.057 1.510 1.374
C 1.382 1.993 1.499
H 1.419 -2.286 -2.536
H -0.222 -3.137 -2.545
H -1.566 2.091 -0.481
H -2.148 0.820 -1.601
H -1.590 2.379 -2.233
H 0.720 -0.407 1.696
H -2.124 0.163 0.739
H -1.451 -1.428 1.121
H -1.625 -0.207 2.394
H 1.933 1.891 0.563
H 1.311 3.045 1.760
H 1.913 1.457 2.291

Product (Å), -20 kJ/mol from the start
C 1.203 -2.282 -1.901
N 1.678 -3.222 -0.834
N 1.296 -2.473 0.135
C 0.773 -1.455 -0.718
C 0.172 -0.296 -0.424
S -0.097 0.805 -1.758
C -1.645 1.635 -1.352
C -0.131 0.055 1.024
C -1.550 -0.309 1.418
O 0.061 1.427 1.287
C 1.428 1.787 1.303
H 2.015 -1.897 -2.515
____________

Give each line further up that contains "hydrogen".

CC#CC=C(N)N → CC=C=CC(=N)N ([1,5] hydrogen shift)

God filled my empty hands again and again to help people in Rwanda
Many years ago I had an encounter with a woman named Dr. Christa Kübler, who had told me about her experiences as a missionary in Mexico. This had made a deep impression on me at the time. I felt a great longing to help other people in their difficult living conditions and to tell them about the loving God. But it took many years until I was able to do this. In our parish in Graz, a working group "Weltkirche" was founded by Mrs Kübler with the aim of supporting the mission. The support was not only related to material goods and donations, it was also very important for us to pray for the many concerns of the mission.
The first priest supported by our community was Father Ubald from Rwanda. We had financed his priestly training. A separate testimony should be given about Father Ubald, who is a man blessed by God (Weitlaner Jakob). Since 1984 there has also been a partnership between Father Ubald's parish of Nyamasheke and our parish of Karlau in Graz. This partnership soon extended to the whole diocese of Cyangugu under Bishop Damascène. I must also explain that in the genocide of 1994, Father Ubald's entire extended family was killed, a total of 84 people. He himself had fled from Rwanda to our partner parish in Graz, where I had adopted him as son. I offered to be his mother from now on because his whole family had been killed. His fate and that of his homeland were therefore always very important to me.
When I visited Rwanda after the genocide in 2003, I experienced a bitterly poor country in which the civil war had left traces of devastation and cruel mental and physical injuries. We were travelling with Father Ubald and his bishop Damascène, and he showed us a parish with about 15,000 inhabitants that had no rectory and therefore no priest. The population had tried to build a small house for a priest, but had no money or material to finish it. When I asked how much it would cost to finish it, I was told 17,000 Euros. This answer triggered an inner struggle in me. I was a payroll clerk by profession, had retired a month ago and had received a severance package. I decided not to keep this money for myself, but to give it to this poor parish.
A few days after my return to Austria, I was able to report on the situation in Rwanda in a radio programme, and I also told about the half-finished parish house. More in jest, I said that this house could be completed if 17,000 people would listen now and each of them would donate one Euro.
Shortly afterwards I was called by a Mrs Ostermair from Germany who told me that she would pay these 17,000 Euros. To my extremely surprised question why she wanted to do this, she told me that her family had been saved from a great misfortune. She wanted to thank God in this way. However, Mrs Ostermair was not wealthy herself. She lived on a small farm and had 8 children. Her husband had received 17,000 Euros from the insurance company after a serious accident, exactly the amount that was needed, and so they donated this money.
Two years later I had a similar experience: Father Ubald showed me Gisangura, a place where the people's willingness to be reconciled out of faith was strongly felt, the people had tried to build a big church with their own funds. In their poverty, however, they had neither the money nor the necessary materials to complete this church. I decided to give them the necessary 15,000 Euros from my savings. Shortly afterwards, an Italian who had travelled with us decided to finance the completion of the church. I learned from this that God does not want to use my money, but that he wants my inner willingness to support the projects that are brought to me. I now had the inner certainty that I should not refuse any request for help in Rwanda in the future, because God would help me to raise the necessary funds. This was indeed the case.
I am in Rwanda almost every year, and each time Father Ubald and Bishop Damascène showed me various urgently needed projects that could not be realised because of a lack of money and material. I always responded in the same way, promising to take care of this concern. However, I always added that I myself did not have the necessary means for this and also did not know where to get the necessary money for this. If these projects were a real concern for the people in the parishes, then they should all ask Mary for her intercession with God so that everything that is necessary can be fulfilled. Now it was amazing that time and again, often at the last moment, the necessary funds or donations of material goods arrived, so that all the often unbelievable projects I was asked for could be built. The number of people supporting me in this task also grew in a wonderful way. As a result, in the period between 2003 and 2020 alone
- 19 churches were built, some of them very large,
- a large centre for peace and reconciliation was built,
- 4 schools were built and two more large schools are under construction in 2022
- 6 Training workshops for tailoring, locksmithing, welding, carpentry, electricians and for bricklaying were built, equipped with machines and materials.The graduates of these technical schools were and still are given "starter kits", sewing machines, tools and equipment for the tailors, electricians and carpenters, so that they are able to set up small workshops themselves and in this way earn a living for themselves and their families
- We are financing a school kitchen on a permanent basis, where 760 children get a warm meal every day.
- We were able to finance the construction and operation of a large kindergarten and a separate centre for the care of disabled children.
- For the countless widows and orphans who have to live in miserable conditions after the genocide, the construction of well over 760 small houses was financed. These houses were allocated, for example, in such a way that widows and their children were then given one of these houses with a small garden if they were also prepared to take in homeless orphans.
In addition, we were always able to distribute very large quantities of donations of material goods to provide people with a source of income, such as sewing machines, power tools, bicycles, computers, goats for the widows, and much more. Many sponsorships were also arranged, with European sponsors paying for around five years of schooling for poor children, and much more.
This whole effort, which will be continued in the coming years, was and is supported by many people in prayer. We were able to experience an abundance of unbelievable coincidences. Improbable events often interlocked seamlessly and led to exactly the results that had been prayed for. A few examples of such events will be described in another testimony.